Computed reactant, transition state and product (electronic energies, gas phase; machine-learned potential, ±2 kJ/mol)

C=C(CO)CO/C=C/CC(C)=O → C=C(CO)CC(C=O)CC(C)=O ([3,3] sigmatropic shift)

26
reactant, positions in Å
C -1.755 -1.277 2.637
C -0.660 -0.526 2.507
C 0.618 -1.077 1.944
O 1.062 -0.319 0.820
C 0.277 -0.455 -0.282
C 0.272 0.450 -1.259
C -0.628 0.915 2.927
O 0.310 1.136 3.973
C -0.523 0.250 -2.514
C 0.341 -0.044 -3.730
C 1.473 0.909 -4.012
O 0.121 -1.003 -4.436
H -1.768 -2.315 2.333
H -2.664 -0.869 3.058
H 1.423 -0.997 2.670
H 0.492 -2.126 1.661
H -0.322 -1.360 -0.329
H 0.878 1.339 -1.147
H -0.289 1.535 2.099
H -1.629 1.240 3.217
H 0.025 0.626 4.734
H -1.099 1.153 -2.738
H -1.222 -0.577 -2.407
H 1.919 0.677 -4.975
H 2.226 0.818 -3.230
H 1.117 1.939 -3.999

26
transition state, 127 kJ/mol above the reactant
C -1.118 -0.476 1.245
C -0.087 -0.210 2.124
C 0.971 -1.123 2.184
O 1.779 -0.793 0.502
C 0.889 -0.984 -0.400
C -0.083 -0.044 -0.691
C 0.149 1.196 2.607
O 0.713 1.248 3.907
C -1.091 -0.285 -1.783
C -0.486 -0.232 -3.179
C 0.352 0.971 -3.522
O -0.673 -1.130 -3.968
H -1.343 -1.496 0.969
H -1.919 0.239 1.097
H 1.832 -0.899 2.795
H 0.777 -2.169 2.005
H 0.765 -1.996 -0.809
H 0.115 0.978 -0.389
H 0.875 1.692 1.961
H -0.786 1.763 2.561
H 0.125 0.776 4.501
H -1.878 0.472 -1.731
H -1.562 -1.263 -1.682
H 0.624 0.940 -4.572
H 1.253 0.974 -2.909
H -0.193 1.890 -3.300

26
product, -72 kJ/mol relative to the reactant
C -0.911 -0.518 0.792
C -0.063 -0.354 2.024
C 0.232 -1.379 2.823
O 2.184 -0.444 -0.813
C 1.095 -0.929 -0.622
C -0.178 -0.128 -0.499
C 0.441 1.041 2.289
O 1.047 1.214 3.551
C -1.068 -0.399 -1.718
C -0.434 -0.043 -3.051
C 0.245 1.297 -3.163
O -0.479 -0.819 -3.980
H -1.243 -1.555 0.717
H -1.808 0.102 0.868
H 0.862 -1.249 3.691
H -0.146 -2.370 2.616
H 0.971 -2.026 -0.542
H 0.104 0.925 -0.472
H 1.207 1.301 1.556
H -0.387 1.747 2.150
H 0.390 1.023 4.223
H -1.982 0.193 -1.614
H -1.357 -1.449 -1.760
H 0.419 1.528 -4.210
H 1.203 1.250 -2.641
H -0.348 2.080 -2.692

Bond lengths, start to saddle to product (Å; atoms in order): C3-O4 1.43, 1.89, 4.23; C1-C6 4.72, 2.24, 1.54

Copy the lines above from the one with "3.551" on.

O 1.047 1.214 3.551
C -1.068 -0.399 -1.718
C -0.434 -0.043 -3.051
C 0.245 1.297 -3.163
O -0.479 -0.819 -3.980
H -1.243 -1.555 0.717
H -1.808 0.102 0.868
H 0.862 -1.249 3.691
H -0.146 -2.370 2.616
H 0.971 -2.026 -0.542
H 0.104 0.925 -0.472
H 1.207 1.301 1.556
H -0.387 1.747 2.150
H 0.390 1.023 4.223
H -1.982 0.193 -1.614
H -1.357 -1.449 -1.760
H 0.419 1.528 -4.210
H 1.203 1.250 -2.641
H -0.348 2.080 -2.692

Bond lengths, start to saddle to product (Å; atoms in order): C3-O4 1.43, 1.89, 4.23; C1-C6 4.72, 2.24, 1.54

Acuticoxa Huys & Kihara, 2010, gen. nov

Autor: Huys, Rony, Kihara, Terue Cristina
Rok vydání: 2010
DOI: 10.5281/zenodo.5695503
Popis: Genus Acuticoxa gen. nov. Diagnosis. Nannopodidae. Body cylindrical; slightly depressed dorsoventrally; somites with finely incised hyaline frills and dense setular surface ornamentation; genital double-somite Ƥ completely fused. Rostrum prominent, triangular. Anal operculum moderately developed, spinulose. Caudal ramus long and rectangular; with 7 setae; seta V longest, typically composed of swollen proximal and setular distal part. Antennule without spinous processes; 4 -segmented in female; segment I elongate, segments III–IV oriented posteriorly and with aesthetasc. Antenna with abexopodal seta on allobasis; exopod absent or represented by minute unisetose segment; endopod with 6 distal (3 geniculate and 3 simple) and 2 medial elements. Mandible biramous with unisetose exopod fused to basis and 1 -segmented trisetose endopod; basis with 2 setae. Maxillule with 2 elements on coxal endite; basal endites represented by 2 and 3 setae, respectively; endopod incorporated into basis and represented by 2 setae; exopod absent. Maxillary syncoxa with 2 endites bearing 2 and 3 elements, respectively; allobasis with claw and 1 accompanying seta; endopod represented by 2 setae. Maxillipedal syncoxa and basis unarmed; endopod 1 -segmented with long geniculate claw and typically 1 accompanying seta. P 1 with strong unguiform outer spinous process on coxa; basis with inner and outer seta; exopod 2 - segmented, exp- 1 with or without outer seta, exp- 2 with 5 setae; endopod prehensile, enp- 1 without inner seta, enp- 2 with 1 claw and 1 basally reinforced seta. P 2 –P 4 with outer spinous projection on coxa; P 2 –P 3 exopods 1 - (A. ubatubaensis) or 2 -segmented (A. biarticulata); P 4 exopod 1 -segmented; P 2 –P 4 endopods 1 -segmented with single apical element. Spine and setal formula as follows: P 5 exopod and baseoendopod fused in Ƥ, forming single plate with 8 setae/spines; intercoxal sclerite discernible. Genital field Ƥ with large median copulatory pore; P 6 represented by 2 short setae. Type species: Acuticoxa ubatubaensis gen. et sp. nov. Other species: Laophontisochra sp. sensu George (2002) [= Acuticoxa biarticulata sp. nov.] Etymology. The generic name is derived from the Latin adjective acutus, meaning pointed, sharp, and the Latin noun coxa, meaning hip, and refers to the pointed projection found on the coxae of at least legs 2–4. Gender feminine.
Databáze: OpenAIRE